The FreeBSD SysAdmin's Favorite Tools

Hey everyone,

I've been using FreeBSD for about 2 years now, and I've loved every minute of it. I've been discovering new programs/tools almost every week that do something that just make me think "damn, that was cool!"

I was thinking it would be helpful to newcomers, as well as users like myself, and even maybe experienced gurus, to make up a list of awesome sysadmin software. Such as sysutils like portupgrade, lsof, mtr, and other software like cacti, whatmask, cmdwatch, and daemontools.

So, what's your favorite FreeBSD sysadmin tool? Please include a quick description of it.
Hmm.. lets see..

Nagios - Monitor your network to make sure the services and hosts are up.
Samhain - File integrity monitor.
Portaudit - Check your install ports against a database of vulnerable ports.
Screen - Terminal multiplexer.

Thats all I can think of right now..
ive done nagios, but ive just recently discovered zabbix at my new job. it has both a server and client, and can tell you just about everything you never wanted to know about windows, *.nix, and practically any host you want to monitor.
Too many to list but one in particular worthy of mention is portmaster. I used portupgrade for years, and it was a godsend in it's day, but for last couple have replaced with Doug Barton's excellent portmaster

/bin/sh based so no need for additional packages such as Ruby, db4, etc. Also much, much faster.
I think that portmaster, awk, sed, grep, screen and bacula are pretty much must haves in most cases. The time it takes to learn sed, awk and grep properly is time well spent. Even learning to use them a little bit can save a huge amount of time and effort.

With ZFS, I may give up on bacula and just dump the snapshots to a separate storage system for back ups. But I'm not sure how I'd be able to give up the database portion.
Hi APseudoUtopia,
A day rarely passes without me using sed / awk.

Never under estimate the power of a editor ... (vi) :)

Next comes numbers from a calculation. The piece continues afterwards.
<<<
Computed reactions, easiest found (gas phase, electronic energies; products apart; ±0.8 kcal/mol)

Start: C=C=C(ON)C(C)(C)C(=C)C
→ C=C1C[C@@]2(C)C(C)(C)[C@@]12ON: Ea = 32.2 kcal/mol   ΔE = -3.2 kcal/mol
→ C=C(C)C(C)(C)C#CC.N=O: Ea = 46.7 kcal/mol   ΔE = 21.4 kcal/mol
→ C=C(C)C(=C)C.CC#CON: Ea = 61.8 kcal/mol   ΔE = 29.0 kcal/mol
→ C#CC.C=CC(ON)=C(C)C: Ea = 65.5 kcal/mol   ΔE = 20.5 kcal/mol
→ C=C=C1ONCC(C)C1(C)C: Ea = 77.4 kcal/mol   ΔE = -14.1 kcal/mol
>>>
The piece goes on here.

We are busy testing, OCS Inventory + GLPI, so that we can keep track of all our assets and systems.

Let's see...

Although I'm an Emacs fan, I always use vi for editing system configs and short memos.

I've been using ftp quite a bit recently, also.

I have always loved the ports tools (portupgrade, portsnap, etc.).

The lynx or links browsers are also awesome on systems without X11, and are especially a must on those systems when something goes wrong and advice from others is needed.

On systems where keeping track of file modifications is important, rcs, cvs, and Subversion are the way to go.​

Aw, heck, the entire base system is the best administrative tool! FreeBSD is just that good.
hedwards said:
I think that portmaster, awk, sed, grep, screen and bacula are pretty much must haves in most cases. The time it takes to learn sed, awk and grep properly is time well spent. Even learning to use them a little bit can save a huge amount of time and effort.

With ZFS, I may give up on bacula and just dump the snapshots to a separate storage system for back ups. But I'm not sure how I'd be able to give up the database portion.

Ditto. Although you can use Bacula with ZFS, you loose the NFS ACL bits. Tis' a shame really, because otherwise Bacula just rocks! Perhaps once ZFS sees critical mass with the penguinistas we'll see that change.
Favorite network troubleshooting tools:
  • nmap - tcp/udp port scanner, lots of features (see the av)
  • tcpdump - packet analyzer
  • arpwatch - passive ethernet sniffer, keeps MAC / IP address db

I agree with all those that have been listed so far, but I have to add one. dvtm (in the ports) is a great little command line terminal manager. It has two great features: One, it doesn't react poorly with screen, so you can call it from with in a screen session and just keep working as screen lets you and as dvtm lets you. Two, having a file and another file right next to each other for comparing in two or more windows with only one terminal saves loads of setup time for my work day.
jonathan said:
ive done nagios, but ive just recently discovered zabbix at my new job. it has both a server and client, and can tell you just about everything you never wanted to know about windows, *.nix, and practically any host you want to monitor.

So could you tell us more about how Zabbix could be installed on freebsd, some hints would be great for all;)
Besides tools that are already mentioned I would add these:
vi | sh -x | (g)shred | when | lsof | sockstat | top -P | top -b -ores | rsync | scp | urxvt -pe tabbed | lftp | luit | zsh | mtr | arping | pbzip2 | vim -d

locnar said:
Two, having a file and another file right next to each other for comparing in two or more windows with only one terminal saves loads of setup time for my work day.
Have you tried: vim -d files_to_compare.*
vermaden said:
Besides tools that are already mentioned I would add these:
vi | sh -x | (g)shred | when | lsof | sockstat | top -P | top -b -ores | rsync | scp | urxvt -pe tabbed | lftp | luit | zsh | mtr | arping | pbzip2 | vim -d

They are indeed good ultilities, but they are more like every day, general tools, rather than administrative tools
bsddaemon said:
They are indeed good ultilities, but they are more like every day, general tools, rather than administrative tools

vi --> edit config files
sh -x --> debug scripts
lsof --> check "blocked" files
sockstat --> check "blocked" files
top --> no comment
rsync --> remote backup
scp --> can be used for remote backup or temporary file ransfers
mtr --> network troubleshooting
arping --> network troubleshooting
vim -d --> compare config files

Isn't THAT administration?
Geoff said:
rsync has saved my bacon on numerous occasions, also love daemontools, ucspi-tcp and netcat

I heard R1Soft has better file archive algorithm comparing to rsync, pity it is not free, in fact it is damn pricey. It is mostly for commercial, business, mission critical use.

But indeed rsync is one of the excellent application out there, I wish it came with FreeBSD out of the box.

Back in the day I was writing a port scanning shell script (just for fun actually, and because nmap is kinda noisy). My script is telnet based, but I realised telnet doesnt support UDP, then I found netcat (aka. nc). But netcat was not better, actually it was more than useless. It reported every UDP port open???

%nc -vzu 3000-3005

Connection to 3000 port [udp/*] succeeded!
Connection to 3001 port [udp/*] succeeded!
Connection to 3002 port [udp/*] succeeded!
Connection to 3003 port [udp/*] succeeded!
Connection to 3004 port [udp/*] succeeded!
Connection to 3005 port [udp/*] succeeded!

I must be missing smt here?
my basic and favorite tools;
vim, top, rsync, portaudit, portsnap, freebsd-update, tcpdump and pftop ;)
vermaden said:
Besides tools that are already mentioned I would add these:
vi | sh -x | (g)shred | when | lsof | sockstat | top -P | top -b -ores | rsync | scp | urxvt -pe tabbed | lftp | luit | zsh | mtr | arping | pbzip2 | vim -d

Have you tried: vim -d files_to_compare.*

Yes, Yes I have. dvtm allows for a bit more flexability and it is repeatable for my co-workers who see me doing neat things, but can't stand vim. dvtm is just a window manager in ncurses. I can tail a maillog, be running top, and have the config file open in one terminal. I guess I used a silly example for why it is a great tool to have on your system.
locnar said:
Yes, Yes I have. dvtm allows for a bit more flexability and it is repeatable for my co-workers who see me doing neat things, but can't stand vim. dvtm is just a window manager in ncurses. I can tail a maillog, be running top, and have the config file open in one terminal. I guess I used a silly example for why it is a great tool to have on your system.

Thanks for explanation.

I have heard about it some time ago (dvtm) but did not had time to check it, but I definitely will in some closer time.
Without screen I would be sometimes lost ;-) Vi is such an essential tool too, rsync and of course more or less some of the above mentioned tools.
bsddaemon said:
telnet doesnt support UDP, then I found netcat (aka. nc). But netcat was not better, actually it was more than useless. It reported every UDP port open???

I must be missing smt here?

Yes you are. UDP is connectionless It throws the packets by the way of the destination and doesn't care about them once they're gone. This is why you can't telnet via UDP (you can't connect with a connectionless protocol), and this is also why the output of nc is correct - it could perfectly send out the packets, which is all it cares about.

I agree that using the word "connection" in the nc output is confusing in this use case, but maybe the authors of nc assumed that people using it know what they're doing.

Maybe you want to do some basic reading on IP networking, it's an interesting thing to get into. Also, I hope you're not responsible for any network security. :e